The Political Scientist as Blogger
=====
[3,3] sigmatropic shift, calculated (gas phase, electronic energies)

barrier, reaction energy in kcal/mol
- C=COCC(=C)N(C)C → C=C(CCC=O)N(C)C: 35.2 ± 0.6, -18.1 ± 0.6
- C=C(CN)CO/C=C\O → C=C(CN)CC(O)C=O: 36.5 ± 0.7, -19.4 ± 0.6
- C=CCO/C=C/C1CO1 → C=CC[C@H](C=O)[C@@H]1CO1: 31.2 ± 0.4, -16.8 ± 0.4
- C=CCO/C=C/c1ccc(C#N)cc1 → C=CCC(C=O)c1ccc(C#N)cc1: 34.2 ± 1.0, -14.2 ± 1.0
- C=C(CN)CO/C=C/CC(=O)O → C=C(CN)CC(C=O)CC(=O)O: 35.0 ± 0.8, -17.7 ± 0.8
- C=C(CO/C=C/C(=O)O)P(C)C → C=C(CC(C=O)C(=O)O)P(C)C: 32.0 ± 0.9, -11.0 ± 0.8
=====
My article at Political Science and Politics is now available, gated here (Complicating the Political Scientist as Blogger. PS: Political Science and Politics, 46:2 (April 2013), pp. 383-386), ungated here. Key graph:
The text is interrupted here by simulation data:
Computed reactions and their energies (gas phase, electronic energies; relative to separate molecules; ±3 kJ/mol)

reaction, reaction energy (kJ/mol)
C=C(N)NO.CC/C=C\CF>>CCCC(CF)CC(=N)NO  -149
C=C(N)NO.CC/C=C\CF>>CC[C@H](/C=C/F)C[C@H](N)NO  -83
If you are reading this article in PS, the article has gone through a vetting and editing process that has probably lasted at least 18 months. This process undoubtedly improved the quality of the article, but it also substantially delayed its entry into the debate. Had I simply posted this discussion as a blog response to Sides, it probably would have taken me three or four days to write and edit it. I would have included multiple hyperlinks, effectively “citing” not only Sides article but a plethora of different pieces on blogging and the academy. The article could have been viewed by some 4,000 regular visitors to Lawyers, Guns and Money, plus another 8,000 or so subscribers. Any one of these subscribers could have responded (helpfully or unhelpfully) in our comments section, likely generating a long debate both on the merits of the article and on the merits of the author. Sides could have responded within a day, and a multitude of other political science bloggers might have chimed in during the ensuing weeks.
+++
Calculated reaction path (gas phase, electronic energies; ±0.5 kcal/mol)

COc1ccc(C2C=COC2)cc1 → COc1ccc(/C(C)=C/C=O)cc1

Reactant (Å):
O 0.7 2.2 3.0
C 0.4 1.0 3.6
C -0.5 0.3 3.0
C -0.9 0.9 1.7
C -0.2 2.3 1.9
C -0.4 0.2 0.5
C -1.2 -0.0 -0.6
C -0.7 -0.6 -1.8
C 0.6 -1.1 -1.8
O 1.2 -1.7 -2.9
C 0.4 -1.9 -4.0
C 1.4 -0.9 -0.7
C 1.0 -0.3 0.5
H 1.0 0.9 4.5
H -0.8 -0.7 3.4
H -2.0 1.0 1.6
H 0.3 2.7 1.0
H -1.0 3.0 2.2
H -2.2 0.3 -0.6
H -1.3 -0.8 -2.6
H -0.5 -2.5 -3.8
H 1.0 -2.4 -4.7
H 0.1 -0.9 -4.4
H 2.5 -1.3 -0.7
H 1.6 -0.2 1.3

Transition state (Å), 65.0 kcal/mol above it:
O 0.7 2.5 3.5
C 0.4 1.3 3.7
C -0.4 0.4 3.0
C -0.6 1.0 1.7
C -0.7 2.4 1.6
C -0.2 0.2 0.5
C -1.0 0.1 -0.7
C -0.6 -0.6 -1.8
C 0.7 -1.2 -1.8
O 1.2 -1.9 -2.8
C 0.4 -2.1 -3.9
C 1.5 -1.1 -0.7
C 1.1 -0.4 0.5
H 0.9 0.8 4.6
H -0.6 -0.6 3.3
H -1.8 1.4 1.4
H -0.4 2.9 0.7
H -1.2 2.9 2.4
H -2.0 0.5 -0.7
H -1.3 -0.7 -2.6
H -0.6 -2.6 -3.7
H 0.9 -2.7 -4.6
H 0.1 -1.1 -4.4
H 2.5 -1.5 -0.7
H 1.7 -0.3 1.3

Product (Å), at -4.8 kcal/mol:
O -0.7 2.4 4.3
C -0.0 1.5 4.1
C 0.2 0.7 2.8
C -0.2 1.1 1.6
C -0.9 2.4 1.3
C 0.1 0.2 0.4
C -0.7 0.3 -0.7
C -0.5 -0.6 -1.8
C 0.6 -1.4 -1.8
O 0.9 -2.3 -2.8
C 0.1 -2.3 -3.9
C 1.5 -1.4 -0.7
C 1.2 -0.6 0.4
H 0.5 1.0 5.0
H 0.7 -0.2 3.0
H -2.0 2.2 1.3
H -0.6 2.8 0.4
H -0.8 3.1 2.1
H -1.6 0.9 -0.7
H -1.2 -0.5 -2.6
H -0.9 -2.6 -3.6
H 0.5 -3.0 -4.6
H 0.1 -1.3 -4.4
H 2.3 -2.1 -0.7
H 1.9 -0.6 1.3

Bond lengths, start to saddle to product (Å; atoms in order): O1-C5 1.44, 2.28, 2.94; C4-H16 1.09, 1.24, 2.14; C5-H16 2.17, 1.47, 1.09


CON(CCl)C(C)Cl → COC(C)N(Cl)CCl

Reactant (Å):
C 0.2 1.7 -1.7
O 0.4 0.4 -1.1
N 0.2 0.5 0.3
C 1.5 0.1 0.9
Cl 2.2 -1.5 0.5
C -1.0 -0.2 0.6
C -1.1 -1.7 0.4
Cl -1.3 0.1 2.4
H 0.3 1.6 -2.8
H -0.8 2.1 -1.4
H 1.0 2.4 -1.3
H 1.3 0.2 2.0
H 2.2 0.8 0.6
H -1.8 0.3 0.1
H -0.8 -1.9 -0.7
H -2.1 -2.0 0.5
H -0.4 -2.3 1.0

Transition state (Å), 56.9 kcal/mol above it:
C -0.1 1.6 -1.7
O 0.3 0.3 -1.1
N 0.3 0.6 0.7
C 1.5 0.2 1.1
Cl 2.1 -1.5 0.7
C -0.8 -0.2 0.2
C -0.9 -1.7 0.1
Cl -1.2 0.1 2.5
H -0.4 1.3 -2.7
H -0.9 2.1 -1.1
H 0.8 2.2 -1.7
H 1.5 0.3 2.2
H 2.3 0.9 0.7
H -1.7 0.4 -0.0
H -0.4 -2.1 -0.8
H -1.9 -1.9 0.1
H -0.5 -2.1 1.0

Product (Å), at -9.8 kcal/mol:
C -0.5 1.8 -1.3
O -0.3 0.4 -1.2
N 0.3 0.3 1.0
C 1.7 -0.0 0.8
Cl 2.2 -1.7 1.3
C -0.7 -0.2 0.0
C -0.8 -1.6 -0.1
Cl -0.2 0.1 2.6
H -0.3 2.1 -2.3
H -1.6 2.0 -1.1
H 0.1 2.3 -0.6
H 2.3 0.6 1.5
H 1.9 0.1 -0.2
H -1.6 0.3 0.4
H 0.1 -2.1 -0.6
H -1.6 -1.9 -0.8
H -0.9 -2.1 0.8

Bond lengths, start to saddle to product (Å; atoms in order): O2-N3 1.42, 1.76, 2.32; C6-Cl8 1.79, 2.43, 2.65; O2-C6 2.31, 1.73, 1.40; N3-Cl8 2.63, 2.44, 1.72
+++
-- end --
Instead, I published the article here in PS, giving up all of that in return for a line on my CV with the “peer review” annotation.The delay of this article, the loss of all of the interactivity that the Internet provides, and the substantial reduction in the number of people likely to read the piece buy me a slightly improved chance at tenure and promotion.
To say that this makes little sense is an understatement.
This article is a response to John Sides’April 2011 article “The Political Scientist as Blogger.” Core argument is this: Sides treats blogging (and what I tend to think of as associated “public intellectual” activities) as adjunct to a successful political science career. I, on the other hand, think that we should take seriously the possibility that these activities should become the main course of a successful career in political science (and other fields). As the above passage suggests, there are severe drawbacks associated with the centrality of the peer review system to academic hiring and promotion. To add another; I wrote the first draft of the attached article in June 2011, and my calendar tells me it’s now April 2013, which is perhaps why the article now feels dated. As we try to make the case that political science is sufficiently relevant to public policy to deserve NSF funding, we have to take seriously the problem that career incentives in our field do not support the efforts of scholars to make significant, timely policy contributions early in their careers.
And also this:
@cmorgangmu Funny how an article about blogging, which became popular because it’s free, costs $30 to access. Academics just don’t get it.
— Beirut to Jupiter (@BeirutToJupiter) March 29, 2013